This week I’m excited to be interviewing Patrick Doyle, who is sharing his thoughts about the benefits of Community Reinforcement and Family Training or CRAFT.
Welcome, Patrick!
How did you get started in this field? What is your background?
Thanks so much for this opportunity. As you know, there are so few people who are even aware of Craft and it’s great to meet a comrade who is trained and skilled such as you are.
I always find that when I have a conversation with someone like you, who is using CRAFT, I get excited, and we connect on so many different levels. If you use it, you love it because it works.
I became interested in the mental health and addictions field as I came out of adolescence. I was raised in a family where there was a lot of love, but there was also a lot of stress. It was a difficult family to grow up in sometimes.
So as I hit adolescence, I developed depression, which increased. Once I had gone off to college, I got into treatment for depression. Getting out of undergraduate, getting involved in psychiatric treatment, and seeing my recovery just taught me how psychiatry, counseling, and medications can work. So I got a job in the field.
I started working in an inpatient clinic. It was a psychiatric unit that also did a lot of work with substance use disorders. In effect, it was a dual diagnosis program. Although we didn’t use the term dual diagnosis back then, that’s exactly what it was. The two populations were mixed in the same community hospital, and it was a wonderful experience.
I learned how to work with people with addiction and depression. I loved it and got a Master’s in Social Work. After that, part of my training was at McLean Hospital in Massachusetts. The social workers at MC meet with the families. The families are very much involved in the residential treatment of their loved ones.
I saw the power of getting the family involved in treatment, getting collateral information from the family, and running treatment plans by the family, especially with discharge plans. In those days, very few places do a good job at discharge planning from residential addiction treatment back to the community. I saw the power of all this and fell in love with the field.
I’ve been working as a clinical social worker with families and individuals, and I’ve always been drawn towards addiction. Maybe it’s because they’re the most highly stigmatized patient population, and I’ve always been drawn to an underdog. I felt like they were my people.
I did an outpatient psychotherapy practice for many years in addition to an agency job. I became interested in life coaching and started working with families with addiction about five years ago as a life coach, which allowed me to do the work by phone. I could work across state lines because it’s not regulated. I could have family meetings, even if the family was scattered across the country, using a conference call.
The work was so gratifying because it met such a need. Families are underserved, they’re undervalued, and they’re under-recognized. They’re kept out of addiction treatment, even though we know that involving the family in treatment improves outcomes dramatically. I saw I was getting tremendous results, and I’ve always been in love with CRAFT. I’ve always been drawn to the CRAFT method of kindness, compassion, loving communication, and not turning our backs on our loved ones.
I didn’t take the formal CRAFT course with Dr. Bob Myers until last March. I also took the Center for Motivation and Change Invitation to Change Program, which I loved as well. It is based primarily on CRAFT.
After taking the CRAFT training, I decided to go for the certification. The training certification was challenging. It was a labor of love because it’s very technical. But in December, after working at it for about nine months, I finally passed all nine sections and became certified in the CRAFT method as a clinician.
Another nice thing was that the families were finding it so useful. We saw tremendous results in as few as three sessions for the families improving their quality of life and their loved ones with addiction. They were coming around.
One family, I was working with the parents. They had an adult son in his thirties who had a severe level of alcohol use disorder for a good fifteen years. The sun had been in many different residential programs for about fifteen years. He was never able to abstain from alcohol for more than two weeks at a time.
The family reached out to me, and I started training the family in CRAFT being very specific. The family gets homework assignments to work on in between the sessions. And that’s also a good thing. The role-playing with the family gives them tools that they can use. After three sessions, the parents described how for the first time in fifteen years, their son, who was living with them, came to them and asked for help with his drinking problem.
In fifteen years he had never asked for help from them. That was a miracle. What had happened was that the parents were changing their approach. Instead of voicing their frustrations and trying to help him get into treatment programs, they changed.
They started having open-ended conversations and understanding what was behind the compulsive alcohol use. They learned how to encourage him and positively reinforce or praise him for anything positive that he did. They found that he started asking for help and getting involved in treatment. They found their love for their son again, which was amazing.
Instead of when the son was sleeping late and staying in the bed, maybe making a sarcastic comment, which is understandable, they might sit down and say, how are you doing? Is there anything I can do to help? Helping the parents focus on any positive behavior that the son was showing helped them find the love for him that they had but had lost sight of.
Hearing their interactions in the home had become so loving and supportive was powerful. I’ve never seen anything quite like it in all the work I’ve been doing with families. The families just found it so useful to be given the training of CRAFT, the homework assignments, and putting them into practice.
It transformed me too. People that don’t know what CRAFT is, we’re all trying to get it out there.
Watch the video here:
What would be the difference between a traditional approach, say a counselor who was not CRAFT trained to someone who is CRAFT trained? What would be some of the differences in the approach?
Great question. Unfortunately, most of the treatment industries in the United States are still using outdated approaches. They’re still in the dark ages. Time after time, families and persons with addiction would say the families were advised that you cannot support your loved one with an addiction.
You have to kick them out of the house. You have to cut off any financial support. You can’t take their phone calls. And basically, the advice they’re still given is you’ve got to practice tough love. You have to let them hit rock bottom.
There never was any evidence for that. There is never a good reason to do that. It worked for some people, but I cannot imagine how many people it did not work for. How many people that we lost in that process.
Families tell me that they don’t feel comfortable with the Johnson intervention model or even detaching with love and not helping their loved ones. But with the CRAFT method of kindness, compassion, and helping you stay involved, maintaining a loving relationship with that person feels much more comfortable for them. They don’t want to give up.
And they know that if they’re not there, helping their loved ones out as best they can, the risk that their loved one comes to harm is very high, especially with the fentanyl and the street supply.
The CRAFT method, I’m finding, works well with families who don’t want to give up. They can’t stand the idea of turning their backs. What is different about CRAFT than other approaches is that it’s not enabling unless you think of enabling as enabling a person to live.
Families learn skills
It’ll enable you to support that person’s safety while time passes. You hope there’s more motivation to get into treatment, to decrease their use, to gain health and recovery. And that’s what the families find really useful. The other thing is that CRAFT families learn skills. These are dramatic changes for the family, and they have to be taught the skills to do that.
For example, take positive communication, I learned more about positive communication from taking CRAFT and getting certified. The beauty of the CRAFT method is that parents learn skills.
They learn different behaviors. They learn positive communication, making “I” statements, and keeping the focus on them and their feelings. They learn how to demonstrate an understanding of that person with the addiction and to learn more about addiction.
And then to give an offer of help. It is not an offer of help that the family thinks would be the good thing to do, although that is natural. Instead, leaving it open-ended and asking the person with the addiction, what can I do to help?
And so I think that’s a key difference. We know that patients who make their own decisions about healthcare tend to do better. They have better outcomes, even if clinicians don’t think they’re making the best choices. They do their best, and we support them in making their best choice.
And so they’re willing to do the work, and the work reinforces itself because they get such benefits from it. They love doing the homework, and they love doing the practice role-plays. And with me getting advice and guidance from my CRAFT program helped me be more skilled in leading the role plays, and the reverse role plays. That’s how people learn is to practice, practice, practice.
Families that go through this and then get their child into treatment. They’re excited and everything’s great. Then a week or two later, a month later, whatever it is, it’s clear that there’s been a relapse or a slip. How can you use CRAFT in a situation like that? What would you suggest would be the next steps if a relapse is happening?
My sense is that’s not a strong point of CRAFT. CRAFT can bring you to the point that in 70% of the situations, you can encourage your loved one to get into treatment. CRAFT is really good up to that point. I haven’t gotten much yet from CRAFT about what you do beyond that. But that’s okay. And what I do and what I’m sure you do as well, Cathy is that we offer ongoing coaching services and relationships to the families because they will need it.
We offer ongoing coaching services and relationships to the families because they will need it a lot of times. So when they see that their person has resumed use, they need the support, they need to try to figure this out.
It’s hard not to lose heart. It’s hard not to feel discouraged when you see that happen. So families need CRAFT-trained coaches who will help them realize that all is not lost, staying in the moment. And looking at what we have now is really useful for these families, especially when someone has resumed use. They also need help recognizing all the gains and the recovery that has happened.
Just because a person has resumed use doesn’t mean they are going back to square one and that they’re back in the bottom of the deep pit, again. It might have been a year ago, five years ago, or ten years ago. I’ve seen this, and that’s another difference.
The traditional addiction treatment industry describes it as you are back to square one. You’ve only got one day of sobriety. You’ve got to start it all over again. But what we’ve seen is that people who are using can demonstrate significant recovery and better judgment so that it helps them get back into recovery sooner.
I see more that they pick up where they left off. They’re not starting all over from scratch again. They’re continuing their recovery journey. They’ve learned all these lessons, and they have maturity. The thing is to reach out and provide help, support, and education to the families when they hit a rough patch.
It’s a part of the illness for many people, right?
I will also add that there was another family that I was working with, and they had a sibling who was in her fifties, who had finally agreed to residential treatment. I stayed in contact with the family because they still need support when their loved one is in treatment. In this particular situation, their sister, who was in her fifties, would call her on the phone at the program.
She would say she was fine. There was nothing wrong with her. She didn’t have an alcohol use disorder. And she was going to get discharged early because she was doing so well. So the families would say to me, we’re so upset. She’s not benefiting at all from this. And we’re so frustrated. We want you, Patrick, to tell the treatment team at that facility what she’s saying to us. They wanted to nip this in the bud.
They needed me to say, okay, guys, take a step back. I mean, if you think about it, a week ago, she was refusing to go to residential treatment. Now she is in residential treatment. She’s made an agreement to stay for two weeks, and so you guys think she needs a month or longer, maybe she does. But she’s there, and she hasn’t left. She’s agreed to two weeks, so look at where you were a week ago. This is fantastic.
So the families benefited from having an expert who could reframe that for them. And then they could take a deep breath, and they could just let it be. I coached them, and I said, you know, when she starts talking trash like that, I would discontinue the conversation and say, “You know, I love you. You’re doing great. Keep up your great work. I’m l looking forward to the time when you’ll be back home again.” They learned how to do that, but they needed a lot of support.
What final words do you have for parents that are just finding out their children are using substances or starting to get dependent on drugs or alcohol?
Don’t panic. Reach out for any support group you know, talk to your family physician about it, talk to your close friends, and try not to isolate yourself from it. There’s a natural human response that we don’t want other people to know. We wonder if we were part of the problem.
So the first session of the CRAFT program, we emphasize to parents that “No, you didn’t cause this, and you’re not to blame for this. You’re not responsible for this addiction.”
I’ve seen situations where families did not feel like they could talk about this to other people because everybody’s got an opinion. Everybody would give them advice and tell them that they were doing wrong. The families tend to go underground, which makes it hard.
Find people you feel comfortable with who are positive and support you in your journey. Don’t be afraid to get professional help. Learn about professional coaches and reach out. Try not to isolate. Try to learn all you can about addiction and how it impacts the family.
I love to talk with people, and I love families. I love families with addiction. I love people with addiction.
Patrick Doyle is a Social Worker, one of only twenty-two Certified CRAFT Clinicians in the U.S, and has been helping families and persons with addiction find health and recovery for more than thirty years. In his national Family Coaching service, he has helped thousands of families learn to communicate effectively and to find quality treatment. Patrick also has advocated with treatment programs on behalf of patients to involve families in the treatment, which has resulted in improved outcomes and better aftercare planning. Patric can be reached online at You can find Patrick’s podcast here.

Cathy I’m reading this blog for the first time and what strikes me is your skill in pulling out useful information. Your advanced training in CRAFT and ITC and knowledge gained from coaching parents is immense, and it informs your interviewing. As an expert interviewer you focus on the information most valuable to your audience while helping your colleague demonstrate their expertise and passion for families. Well done!
=====
Computed activation energies (electronic energies, gas phase; relative to separate molecules; closed-shell steps only; from a machine-learned potential)

**N=N/C=C/S.O=CC(O)CO**

| product | barrier (kcal/mol) | kind |
|---|---|---|
| N=N[C@@H](C=S)[C@H](O)[C@H](O)CO | 26.6 ± 0.8 | addition |
| N=NCC(S)O/C=C(\O)CO | 44.5 ± 0.8 | addition |
| N=N[C@@H](CS)O[C@H](C=O)CO | 66.3 ± 0.8 | addition |

**CSC(N)(N)C(C)=N**

| product | barrier (kcal/mol) | kind |
|---|---|---|
| CC(=N)C(=N)N.CS | 34.9 ± 0.6 | loss of methanethiol |
| CSC(=N)C(C)=N.N | 51.1 ± 0.6 | loss of ammonia |
| C=C(N)C(N)(N)SC | 72.8 ± 0.6 | [1,3] hydrogen shift |
| CC(=N)C(N)=S.CN | 73.6 ± 0.6 | loss of methylamine |

**C/C(PS)=C(/C)SC(C)O**

| product | barrier (kcal/mol) | kind |
|---|---|---|
| CC(=S)C(C)PS.CC=O | 35.8 ± 0.7 | loss of acetaldehyde |
| C/C(=[S+]\[C@@H](C)O)[C@@H](C)P[S-] | 47.7 ± 0.7 | [1,3] hydrogen shift |
| C/C(S)=C(/C)PS.CC=O | 53.0 ± 0.7 | loss of acetaldehyde |
| C[C@@H](O)S[C@H](C)[C@@]1(C)PS1 | 57.1 ± 0.7 |  |
| C.C/C(PS)=C(/C)SC=O | 91.2 ± 0.7 | loss of methane |

**C#COC1=CCC1C**

| product | barrier (kcal/mol) | kind |
|---|---|---|
| C#CO/C(C=C)=C\C | 34.8 ± 0.3 | ring opening |
| C=[C-]/[O+]=C1\C=CC1C | 64.1 ± 0.3 | [1,6] hydrogen shift |

**NC[C@@]1(CC[SiH3])COC[C@@H]1O**

| product | barrier (kcal/mol) | kind |
|---|---|---|
| NCC(CC[SiH3])COCC=O | 88.8 ± 0.8 |  |
| NCC1(CC[SiH3])C=COC1.O | 114.2 ± 0.8 | loss of water |

**C/N=C(\N)OC(C)(O)C(C)=O**

| product | barrier (kcal/mol) | kind |
|---|---|---|
| CC(=O)C(C)=O.CNC(N)=O | 12.0 ± 0.8 |  |
| C=C1O[C@@](N)(NC)O[C@@]1(C)O | 38.2 ± 0.8 |  |
| CN1C(=N)O[C@@](C)(O)[C@]1(C)O | 44.6 ± 0.8 |  |
| C/N=C(\N)O.CC(=O)C(C)=O | 52.6 ± 0.8 |  |
| C=C(O)C(C)(O)O/C(N)=N/C | 70.5 ± 0.8 | [1,3] hydrogen shift |
| C=C(O/C(N)=N/C)C(C)=O.O | 79.4 ± 0.8 | loss of water |

**CN1CCC(=O)C2=C(O)C21**

| product | barrier (kcal/mol) | kind |
|---|---|---|
| CN1CCC(O)=C2C(=O)C21 | 17.4 ± 0.7 | [1,5] hydrogen shift |
| C[NH+]1CCC(=O)C2=C([O-])C21 | 32.2 ± 0.8 | [1,4] hydrogen shift |
| C[NH+]1CC=C([O-])C2=C(O)C21 | 58.5 ± 0.7 | hydrogen shift |
| C/N=C/CC(=O)C1C=C1O | 64.2 ± 0.7 |  |
| CN1CCC(=O)[C@@H]2C(=O)[C@H]21 | 69.5 ± 0.7 |  |

**CS(=O)(=O)OCCCF**

| product | barrier (kcal/mol) | kind |
|---|---|---|
| C=CCF.CS(=O)(=O)O | 47.4 ± 0.6 |  |
| C=CCOS(C)(=O)=O.F | 65.0 ± 0.7 | loss of hydrogen fluoride |
| C=S(=O)(O)OCCCF | 68.9 ± 0.6 | [1,3] hydrogen shift |
| C[SH](=O)=O.O=CCCF | 99.7 ± 0.6 |  |


Isomers by computed energy, kJ/mol (gas phase, no zero-point energy; best shapes found; ±3 kJ/mol)

CSC(=O)C(=O)CC(C)=O < CSC(=O)C(=O)/C=C(\C)O < CSC1(O)OC(C)=CC1=O < CSC(=O)/C(O)=C\C(C)=O < C=C(O)CC(=O)C(=O)SC < C=C1CC(=O)C(O)(SC)O1 < C=C1CC(O)(C(=O)SC)O1
0, 16, 24, 40, 47, 72, 98

O=C/C=C/C(=O)C(=O)C#CF < O=C(C#CF)C(=O)[C@@H]1[C@@H]2O[C@@H]21 < O=C(C#CF)C(=O)C1[C]OC1
0, 248, 268


Computed reactions, easiest found (gas phase, no zero-point energy; reactants and products apart; ±0.6 kcal/mol)

Reactant: C=[N+]=[N-].CC(=C=O)CF
Product: C/C(CF)=C1\N=NCO1
Barrier: 18.7 kcal/mol
Reaction energy: -29.1 kcal/mol

Reactant: C=[N+]=[N-].CC(=C=O)CF
Product: CC1(CF)CN=NC1=O
Barrier: 26.9 kcal/mol
Reaction energy: -42.6 kcal/mol

Reactant: C=[N+]=[N-].CC(=C=O)CF
Product: C=N/N=C(\C)CF.[C-]#[O+]
Barrier: 30.0 kcal/mol
Reaction energy: -24.6 kcal/mol
=====
The page goes on here.
Thank you, Patrick for your kinds words and for your work that you are doing to help families. I appreciate all of the CRAFT collaborators including yourself.